Input.
/*
Substitution at oxygen, calculated (gas phase, no zero-point energy; relative to the pair in contact; products in contact; closed-shell steps only; machine-learned potential, ±3 kJ/mol)

barrier, reaction energy in kJ/mol
- CC#CCOOC.C[S-] → CC#CCOSC.C[O-]: 56, -100
- COOC.[N-]=[N+]=[N-] → CON=[N+]=[N-].C[O-]: 145, 104
- COCCOOC.O=P([O-])(O)O → COCC[O-].COOP(=O)(O)O: 205, 182
- C=CCOOC.[CH2-]C#N → C=CCOCC#N.C[O-]: 51, -188
- C#CCOOC.[Br-] → C#CC[O-].COBr: 124, 94
- COOC.[CH2-]C#N → COCC#N.C[O-]: 45, -186


Computed reactions, easiest found (electronic energies, gas phase; products apart; closed-shell steps only)

[NH2+]=C([BH2-]Cl)CO

| product | reaction energy (kcal/mol) | barrier (kcal/mol) |
|---|---|---|
| NC(BCl)CO | 1 ± 1 | 10 ± 1 |
| [NH2+]=CC(O)[BH2-]Cl | 11 ± 1 | 43 ± 1 |
| B/C(N)=C/O.Cl | 36 ± 1 | 48 ± 1 |
| N=C(BCl)CO.[H][H] | 29 ± 1 | 60 ± 1 |

C=C(CNOC)S/C=C/C

| product | reaction energy (kcal/mol) | barrier (kcal/mol) |
|---|---|---|
| C#CCNOC.CCC=S | 39 ± 1 | 62 ± 1 |

C=C1CN[SiH](N)S1

| product | reaction energy (kcal/mol) | barrier (kcal/mol) |
|---|---|---|
| CC1=[S+][Si-](N)NC1 | 44 ± 2 | 54 ± 1 |
| C=C(S)CN[SiH]=N | 56 ± 1 | 67 ± 1 |
| C[C@]12CN1[Si@H](N)S2 | 24 ± 1 | 81 ± 1 |
| C#CCN[SiH](N)S | 32 ± 1 | 85 ± 1 |
| C=CS[SiH](N)N=C | 25 ± 1 | 91 ± 1 |

CNC(=O)C(C=O)(CN)OC

| product | reaction energy (kcal/mol) | barrier (kcal/mol) |
|---|---|---|
| CN=C=O.CO/C(=C\O)CN | 25 ± 1 | 48 ± 1 |
| C/N=C(/O)C(C=O)(CN)OC | 21 ± 1 | 54 ± 1 |
| C=O.CNC(=O)/C(=C/N)OC | 21 ± 1 | 55 ± 1 |
*/

To do.
How many lines further up contain "Si-"?

Result.
1

Upgrading your Database to V.25.1
Note: If the database does not have database Schema or PNav customizations, then you can use the DUW script process to update the structure of an older project database to the newer structure. That said, you should carefully review the scripts prior to running them to ensure that they will not negatively impact the database. And, as always, prior to any update, you should back up your database. All updates should first be done in a test sandbox environment prior to updating a live database.
Note: Languages should be disabled in \WEB-INF\config\context\compatibility\afm-config.xml if there is the possibility of outdated enumeration list translations as any step in the update scripts.
Note: As part of V.24.1, the Enterprise Moves application moved to the Space domain. Therefore, anyone using V.25.1 to update a pre-v.24.1 database will need to take the following steps concerning the license files in order to run V.25.1 against their older database. After you run the scripts, the Moves application will be under the Space domain and the V.25.1 license checks find them so the V.25.1 license files can be restored.
1. Copy the following files from the pre-V.24.1 WAR file to the V.25.1 application server.WEB-INF\config\context\core\ai-actprods.bin
2. Restart.
3. Upgrade the database.
4. Restore the V.25.1 license files.
Database Upgrade Scripts
V.24.1 Database
Archibus contains a script that simplifies updates to customer databases. Running the \projects\users\public\dt\25.1-merge-schema.duw in the Database Update Wizard upgrades a V.24.1 database to a form compatible with all V.25 features.
V.24.1 users must apply …/dt/25.1-merge-hq.duw and/or /dt/25.1-merge-schema.duw. Note that these are for upgrading a V.24.1 database only.
For information on running database update scripts, see:
These scripts also prepare the database for the Continuous Database Update process. They do so by recording in the afm_autodbupdate
table which scripts have been run. The afm_autodbupdate
table is updated after you have run all scripts through 24.1.004 (which the …/dt/25.1-merge-hq.duw script does).
Older Databases
If a database is older than V.23, you must use the legacy database update process (using the Database Update Wizard to transfer tables) to bring the project database up to at least the V.23.1 structure.
A V.23.1 database can be updated to V.23.2 or V.24.1 by manually running the DUW scripts for those releases:
Once a database is has been updated to the 24.1.004 or later structure, then the Continuous Database Update process that the v25.1 DUW supports can be used to automate multiple script updates. This requires that the script folder numbering follows the numbering convention that the V.24.1.001 and later folders follow.
Rerunning the Scripts
The V.24.x scripts can be run only once. Re-running these scripts on the same database will not do any harm, but will stop at errors and will not finish. The V.25.x scripts can be run multiple times against the same database without error.
Personalized Field Changes
If your team or your business partner has personalized your database, and if you have widened fields or changed field titles, you may wish to review the portions of the database update scripts pertaining to fields. The default field widths for V.24 and V.25 are wider than in previous releases, so there are comparatively fewer of these conditions.
Review these files for imports that affect the Archibus Fields table:
- projects\users\public\dt\25.*\**\*afm_flds*.csv
- projects\users\public\dt\24.*\**\*afm_flds*.csv
Search for “afm_flds” within these files for bulk update statements that affect the Archibus Fields table:
- projects\users\public\dt\25.*\**\*.duw
- projects\users\public\dt\25.*\**\*.sql
- projects\users\public\dt\24.*\**\*.duw
- projects\users\public\dt\24.*\**\*.sql
Personalized User Groups and Roles
V.25.1 makes a number of additions to the default groups and roles to add extra roles for the Archibus SaaS products. The release also adds the CALCULATED group explicitly to roles to avoid having those roles include the less granular wildcard ‘%’ security group.
Review these files for imports that affect the Archibus Groups and Archibus Roles tables (there are no imports for V.25.1):
- projects\users\public\dt\24*\**\*afm_groups*
- projects\users\public\dt\24*\**\*afm_roles*
Search for “afm_groups” and “afm_roles” within these files for bulk update statements that affect the Archibus Groups and Archibus Roles tables:
- projects\users\public\dt\25.*\**\*.duw
- projects\users\public\dt\25.*\**\*.sql
- projects\users\public\dt\24.*\**\*.duw
- projects\users\public\dt\24.*\**\*.sql
Other Personalizations
Unless your team has changed the default Navigator processes or field data types, the changes above are the ones you need to focus on.
Oracle Databases
Users upgrading a V.24.1 Oracle database to V.25.1 will find that the afm_autodbupdate
and afm_autodbupdate_log
tables cannot be created. This is because similar synonyms exist. To resolve this, you must drop synonyms executing:
- sqlplus system/password
- drop public synonym
- drop public synonym